
Never Let Them See You Sweat

The piece is interrupted here by calculated results:
~~~
Lowest calculated barriers found (gas phase, electronic energies; relative to separate molecules)

From ClC#CC1=NOO1.S=C1CC2=C1OO2
  S=C1C[C@]23OO[C@]12C(Cl)=C=C1OON13   barrier 9.1 ± 1.0 kcal/mol   energy change -52.8 ± 1.0 kcal/mol

From C=C(N)C1(C=O)ONC1=S
  C=C([NH3+])C1(C=O)ON=C1[S-]   barrier 28.8 ± 0.7 kcal/mol   energy change 9.7 ± 0.7 kcal/mol
  N=C1CSC(=N)C1(O)C=O   barrier 29.9 ± 2.1 kcal/mol   energy change -63.4 ± 0.7 kcal/mol
  C=C(N)/C(=C/O)ON=C=S   barrier 34.9 ± 0.8 kcal/mol   energy change 1.5 ± 0.7 kcal/mol
  CC(=[NH2+])C1(C=O)ON=C1[S-]   barrier 37.3 ± 0.7 kcal/mol   energy change 0.7 ± 0.7 kcal/mol
  N=C1C[C@H](O)[C@@]12ONC2=S   barrier 52.6 ± 0.7 kcal/mol   energy change 6.2 ± 0.7 kcal/mol

* * *

[1,3] shift of a group, calculated barrier and reaction energy (electronic energies, gas phase; closed-shell steps only)

barrier, reaction energy in eV
C=C=C(Cl)[C@H]1C[C@@H](C)S1 → C=C1SC(C)CC=C1Cl: 2.22 ± 0.03, -1.51 ± 0.03
NC=C=CCF → C=C/C(F)=C/N: 2.43 ± 0.02, -0.89 ± 0.02
C/C=C(\N)OPC → C/C=C(/[O-])[NH2+]PC: 1.59 ± 0.02, 1.24 ± 0.02
C#CC1(C)C[SiH2]1 → CC1=C=CC[SiH2]1: 2.14 ± 0.09, 0.05 ± 0.02
CC1NN(C)C(=O)C(=S)O1 → CC1NN(C)C(=O)C(=O)S1: 1.37 ± 0.03, -0.33 ± 0.03
C=C(N(C)F)N(C)OCl → C/N=C(\COCl)N(C)F: 1.67 ± 0.09, -1.20 ± 0.03
CNC(=S)C1CC1 → C[NH+]1CCC=C1[S-]: 2.74 ± 0.09, 0.45 ± 0.02
C[C@]1(F)CC[C@@]1(F)C(N)=O → CC1(F)CCOC(N)=C1F: 3.15 ± 0.09, 0.57 ± 0.03
N#CC(=O)C1(CN)CC1 → N#CC1=C(CN)CCO1: 2.37 ± 0.03, -0.30 ± 0.03
C=C(OC)OC#CCO → C=C(OC)C(=C=O)CO: 2.42 ± 0.02, -1.90 ± 0.02
CCC#CSCCC → CCCC(=C=S)CC: 2.67 ± 0.03, -0.55 ± 0.02
CCOB(C)CC=O → C=COB(C)OCC: 1.10 ± 0.03, -0.82 ± 0.02
NC1C=CS[SiH2]1 → N/C=C/C1[SiH2]S1: 2.55 ± 0.02, 0.63 ± 0.02
CCC1(N=N)CC1 → CCC1=NNCC1: 1.79 ± 0.09, -1.15 ± 0.02
C#C[C@H](O)[C@H](O)Cl → OC=C=CC(O)Cl: 3.29 ± 0.02, 0.00 ± 0.02
C=C[C@]1(F)N[C@H]1Cl → FC1=CCNC1Cl: 2.27 ± 0.09, -1.05 ± 0.02
CCCC(=O)P1CCC1 → CCCC1=PCCCO1: 2.99 ± 0.09, -0.03 ± 0.03
~~~

May 13, 2013
Don Draper of Mad Men

Last night’s Mad Men episode, aptly titled Man with a Plan was all about control. Don Draper added a new layer to his enigmatic character showing a penchant for sexual dominance with his mistress Sylvia. He also puzzled and out-maneuvered Ted by drinking him under the table in front of their direct reports, the creative team, presumably in an effort to undermine and erode his likable peer’s credibility. It would seem though that the man with the plan in this episode is Ted, who has been instructed by his cancer stricken friend and mentor to “give Don the early rounds.” He takes control back at the end of the episode by flying a plane with Don to upstate New York during a rain storm that clearly rattles Don’s cage and helps Ted reassert himself as a viable, cagey foe to Draper. Dominance is largely about perception. Confidence is the nucleus to establishing control and it will be interesting to see who blinks first. This week’s business lesson from Mad Men is never let them see you sweat.

A Confidence Game

The Harvard Business Review (http://blogs.hbr.org/) has a great piece on this very topic in their April 2011 issue. Tony Swartz, president and CEO of The Energy Project says that “confidence equals security equals positive emotion equals better performance.” In his book Be Excellent at Anything: The Four Keys to Transforming the Way We Work and Live, Swartz says that insecurity is still a fundamental characteristic of everyone he’s met. The blog goes on to discuss the importance of having confidence, showing it and overcoming self-doubt. Clearly the characters in Mad Men responsible for winning and executing good ad campaigns bring specific insights and expertise that, if they collaborate, would be a killer combination. However, the egos and politics of SCDP, not unlike many companies in the real world, require first that you sell your ability before you can apply it.

Overplaying Your Hand

Big Omaha wrapped up this week (http://www.bigomaha.com/) and we’ll have more on that soon. One of the pitfalls that many of the speakers, most of whom were accomplished business owners and financiers said that put business in danger was hubris. It is a distraction. Last night Don overplayed his domineering hand with Sylvia. He also provoked Ted into taking recourse and possibly a competition that could hurt him and the business. Confidence should be followed by action and demonstrated in your work. Few people have broad ability scopes but most people are very good at one or two things. Confidence is a function of knowing your skills and leveraging them. Your peers and clients will provide you the support, direction and autonomy if they feel that you have a positive outlook on outcomes and are not easily rattled. As Hunter Thompson said, “…move confidently into their midst.”